Development Manifesto Article on Warbands and Tempest Content

I was really looking forward to the postmortem instead. The last few SC leagues have been SOOO close to adding a whole lot to the gameplay of the game, but instead have been dead fish.

Torment: Another layer of difficulty/reward to really test characters beyond what map mods currently allow. I still get ecstatic when a ghost goes into a map boss, exile, or equally tough mob. Some of the fights have been the highlights of even this league. But the frequency of this happening, however, makes encountering a Tormented usually a disappointment. Their AI (especially for melee) and pathfinding usually results in little impact. Their frequency is equally abysmal, making those exciting moments only occur maybe 2-3 times in my time playing a lvl 92 character in Warbands. Then there's the difficulty/reward dynamic where it's better to push the mob through trash than get the exciting boss fight.

Torment promises great difficult ramped up encounters with rewards to match, but fails to deliver (a theme with GGG's design and implementation).

Warbands: This league has suffered the same design flaws and failures. It promised to give incentive to run lower tier (in level, difficulty, layout) maps by offering coordinated packs of mobs that offer a challenge and potential reward of crafting bases that could be BIS. It'd break up the monotony of playing the same "best" map over and over and go explore less popular zones.

This league, I got excited to run 4 dot maps. I'd often wait for one to show up on the tracking site to even fire up the game. I'd save my higher tier maps waiting for them to become 4 dots. But unfortunately, even after the spawn rate buff, the time I'd wait for 4 dots, especially at non-peak hours, was FAR too long. The mechanics of manipulating the Warbands is completely un-intuitive and inconsistent (wth is crypt always 4 dots??) and really punished those stuck behind the mid tier map wall. The extra loot as a MF character was nice (I don't follow people who feel like they don't drop anything...). Difficulty was underwhelming except for Warband Leaders, which often just were elongated endurance fights. And then there are the Chaos Leaders who I saw when they first released almost twice in a row, had a ton of fun, and never again all league.

And I was excited to try my hand at trying to mastercraft an awesome Redblade helm (had 3-5 drop all league), but so few dropped I never had the numbers to let RNG fall in my favor with a Regal Orb. The glove's mod is laughably bad, as it gets outclassed by a Aurseize at a fraction of the realistic crafting cost (and even with Aurseize's drop rate plummet), and this is from a build that has 100% flask uptime and could have really benefited from an actually appealing affix. The boots seemed fine, but still so few drop to realistically give a good opportunity to craft something decent.

~~~
Computed reactions and barriers (gas phase, electronic energies; relative to separate molecules; closed-shell steps only)

reactant: CN(C)C(C(=S)[SH:2])=[O:1]
product: C[N+](C)=C(C(=S)[S-:2])[OH:1]
bonds: broken S2–H3; formed O1–H3
barrier: 0.40 ± 0.02 eV
reaction energy: +0.31 ± 0.02 eV

reactant: C[N:1](C)C(=O)C(=S)[SH:2]
product: C[NH+:1](C)C(=O)C(=S)[S-:2]
bonds: broken S2–H3; formed N1–H3
barrier: 0.91 ± 0.02 eV
reaction energy: +0.75 ± 0.02 eV

---

reactant: C=[C:1]1[C@@H:2]2[C@@H:3](C)[N:4]12
product: C=[C:1]=[N:4]/[CH:2]=[CH:3]/C
bonds: broken C1–C2, C3–N4
barrier: 1.12 ± 0.02 eV
reaction energy: -1.21 ± 0.02 eV

reactant: C=[C:1]1[C@@H:2]2[C@@H:3](C)[N:4]12
product: C=[C:1]=[CH:2]/[N:4]=[CH:3]\C
bonds: broken C1–N4, C2–C3
barrier: 1.92 ± 0.02 eV
reaction energy: -0.77 ± 0.02 eV

reactant: C=C1[C@@H]2[C@@H:1]([CH3:2])[N:3]12
product: C=C1C([CH:1]=[CH2:2])[NH:3]1
bonds: broken C1–N3, C2–H4; formed N3–H4
barrier: 3.00 ± 0.02 eV
reaction energy: -0.48 ± 0.02 eV

---

reactant: CC[C@@H:1]1CC[C@:2]1(C)[SH:3]
product: CC[CH2:1]CC[C:2](C)=[S:3]
bonds: broken C1–C2, S3–H4; formed C1–H4
barrier: 2.72 ± 0.02 eV
reaction energy: -0.24 ± 0.02 eV

reactant: CC[C@@H]1C[CH2:1][C@:2]1(C)[SH:3]
product: CCC(C[CH3:1])[C:2](C)=[S:3]
bonds: broken C1–C2, S3–H4; formed C1–H4
barrier: 2.83 ± 0.02 eV
reaction energy: -0.27 ± 0.02 eV

---

reactant: C[CH:1]1C=[CH:2]CC[CH2:3][CH2:4]1
product: C/[CH:1]=C/[CH2:2]CC[CH:3]=[CH2:4]
bonds: broken C1–C4, C3–H5; formed C2–H5
barrier: 2.93 ± 0.01 eV
reaction energy: +0.76 ± 0.01 eV

reactant: CC1C[CH2:4][CH2:3][CH2:2]C=[CH:1]1
product: CC(C[CH:4]=[CH2:3])[CH2:1]C=[CH2:2]
bonds: broken C2–C3, C4–H5; formed C1–H5
barrier: 3.03 ± 0.01 eV
reaction energy: +0.80 ± 0.01 eV

reactant: CC1CCC[CH2:3][CH:2]=[CH:1]1
product: C[C@H]1CCC[C@@H:3]2[C@H:1]1[CH2:2]2
bonds: broken C3–H4; formed C1–C3, C2–H4
barrier: 4.04 ± 0.02 eV
reaction energy: +0.20 ± 0.01 eV

---

reactant: COC1=C(O)[CH:1](C)[S:2]1
product: COC(/C(O)=[CH:1]/C)=[S:2]
bonds: broken C1–S2
barrier: 0.92 ± 0.02 eV
reaction energy: -1.00 ± 0.03 eV

reactant: CC1SC([O:2][CH3:1])=[C:3]1O
product: C[C@H]1SC(=[O:2])[C@@:3]1(O)[CH3:1]
bonds: broken C1–O2; formed C1–C3
barrier: 1.99 ± 0.09 eV
reaction energy: -1.60 ± 0.02 eV

reactant: COC1=[C:1]([OH:2])C(C)S1
product: COC1=[S+][C@H](C)[C@@H:1]1[O-:2]
bonds: broken O2–H3; formed C1–H3
barrier: 2.59 ± 0.03 eV
reaction energy: +1.28 ± 0.03 eV

---

reactant: C=[C:3]=C(O)[CH2:4]N.N=CC(=N)[N:1]=[O:2]
product: C=[C:3](/C(O)=[CH:4]/N)[N:1](C(=N)C=N)[OH:2]
bonds: broken C4–H5; formed N1–C3, O2–H5
barrier: 0.62 ± 0.04 eV
reaction energy: -2.22 ± 0.04 eV

---

reactant: O[C@@:1]12C[C@:4]1(S)[CH2:3][CH2:2]2
product: O[C:1](C[C:4](S)=[CH2:3])=[CH2:2]
bonds: broken C1–C4, C2–C3
barrier: 2.44 ± 0.09 eV
reaction energy: -0.69 ± 0.02 eV

reactant: O[C@]12CC[C@@:1]1([SH:2])[CH2:3]2
product: OC1([CH3:3])CC[C:1]1=[S:2]
bonds: broken C1–C3, S2–H4; formed C3–H4
barrier: 2.60 ± 0.09 eV
reaction energy: -0.67 ± 0.02 eV

reactant: S[C@@]12CC[C@:2]1([OH:1])[CH2:3]2
product: SC1([CH3:3])CC[C:2]1=[O:1]
bonds: broken O1–H4, C2–C3; formed C3–H4
barrier: 2.95 ± 0.02 eV
reaction energy: -1.06 ± 0.02 eV

reactant: O[C@@]12C[CH2:1][C@:2]1([SH:3])C2
product: OC1(C[CH3:1])C[C:2]1=[S:3]
bonds: broken C1–C2, S3–H4; formed C1–H4
barrier: 3.13 ± 0.02 eV
reaction energy: +0.17 ± 0.02 eV

reactant: S[C@]12C[C@@:2]1([OH:1])[CH2:3]C2
product: SC1(C[CH3:3])C[C:2]1=[O:1]
bonds: broken O1–H4, C2–C3; formed C3–H4
barrier: 3.57 ± 0.02 eV
~~~

In the end, the design promised a way to encourage diversifying where player's played (breaking up monotony, building wider map base) in exchange for a fun crafting opportunity (a side of gameplay few but the uber elite get to dabble in). Even though I played by the "rules", I feel mostly burned for doing so. I didn't get to have nearly as many exciting Warband encounters as feels justifiable and I never got to really dabble in the crafting metagame in a rewarding fashion. In the end, I got some extra Chaos/Regals from vendor recipes and a map base that didn't progress cause I was trying to be patient and wait for the 4 dots (if I ran it, you can be sure what would be Conquered the next rotation, fueling my regret).

So in the end, GGG has great ideas on how to expand the game. Ways to add rare but challenging/fun encounters. Reasons to try new less popular/efficient endgame areas. An introduction to meta crafting and not just using for linear upgrades. But with each of these, GGG has been WAY too timid and the palyerbase is left with blue balls and a feeling that the league was a failure in implementation, or worse assuming the design itself was bad. Again, GGG seems to fail to learn from previous mistakes, which makes me that much less excited to try new leagues outside of rerolling in a fresh economy for the 13th time, which is starting to wear thin.

GGG please don't continue down this path. You have good ideas. Be aggressive with your league changes. Rebalance the frequency much faster (people have been airing grievances all league). Make it feel like a once in a lifetime opportunity to take part in something awesome for a few months, not a glorified Standard. Make every play session have at least 1 moment that makes you excited to play the next time, or better keep playing now. Something ridiculous for streamers to make highlight reels of. Make playing POE fun. Not just the theory crafting behind a character or grinding currency and flipping items, but the gameplay and experience itself fun.

/r/pathofexile Thread Link -